Given.
+++
Calculated reactions and barriers (gas phase, electronic energies; relative to separate molecules; products apart, ions in contact; closed-shell steps only)

CC1=C[C@@H](O)C[C@H:1]1[O:2][F:3] → CC1=CC(O)C[C:1]1=[O:2].[FH:3] (loss of hydrogen fluoride): broken C1-H4, O2-F3; formed F3-H4; reaction energy -334 ± 3 kJ/mol, Ea = 165 ± 3 kJ/mol

C=C(C)[C:2]1=[CH:1]C1.[N+](#[CH:3])[O-:4] → C=C(C)[C@:2]12C[C@H:1]1[O:4]N=[CH:3]2 ([3+2] cycloaddition): formed C1-O4, C2-C3; reaction energy -276 ± 3 kJ/mol, Ea = 43 ± 3 kJ/mol

C=C(C)[C:2]1=[CH:1]C1.[N+](#[CH:3])[O-:4] → C=C(C)[C@@:2]12C[C@@H:1]1[CH:3]=N[O:4]2 ([3+2] cycloaddition): formed C1-C3, C2-O4; reaction energy -283 ± 3 kJ/mol, Ea = 48 ± 3 kJ/mol

C[C:1](C1=CC1)=[CH2:2].[N+](#[CH:3])[O-:4] → C[C:1]1(C2=CC2)[CH2:2][CH:3]=N[O:4]1 ([3+2] cycloaddition): formed C1-O4, C2-C3; reaction energy -177 ± 3 kJ/mol, Ea = 49 ± 3 kJ/mol

C=C(C)C1=[CH:1][CH2:2]1.[O-][N+:4]#[CH:3] → C=C(C)C1=[CH:2][CH:1]1[N+:4]([O-])=[CH2:3] (addition): broken C2-H5; formed C1-N4, H5-C3; reaction energy -102 ± 3 kJ/mol, Ea = 169 ± 3 kJ/mol

C=C(C)C1=[CH:1][CH2:2]1.[N+](#[CH:3])[O-:4] → C=C(C)C1=[CH:1][CH:3]=N[O:4][CH2:2]1 (two become one): broken C1-C2; formed C1-C3, C2-O4; reaction energy -316 ± 3 kJ/mol, Ea = 251 ± 9 kJ/mol

C(C=[CH2:4])=[CH2:3].C[C:2]#[C:1]C1=CC1 → C[C:2]1=[C:1](C2=CC2)[CH2:4]C=C[CH2:3]1 ([4+2] cycloaddition): formed C1-C4, C2-C3; reaction energy -248 ± 2 kJ/mol, Ea = 102 ± 2 kJ/mol

C#CC1=C(OC)[S:1][CH2:2]1 → C#CC(C(OC)=[S:1])=[CH2:2] (ring opening): broken S1-C2; reaction energy -38 ± 2 kJ/mol, Ea = 117 ± 2 kJ/mol

C#C[C:1]1=C([O:2][CH3:3])SC1 → C#C[C:1]1([CH3:3])CSC1=[O:2] ([1,3] shift of a group): broken O2-C3; formed C1-C3; reaction energy -120 ± 2 kJ/mol, Ea = 228 ± 9 kJ/mol

CC/[N:1]=C(\OC=S)[NH:2]C → CC[NH:1]/C(OC=S)=[N:2]/C ([1,3] hydrogen shift): broken N2-H3; formed N1-H3; reaction energy 0 ± 3 kJ/mol, Ea = 201 ± 3 kJ/mol

C[C@@H](P)N(C)[C@H:1]([CH3:2])[Br:3] → CC(P)N(C)[CH:1]=[CH2:2].[BrH:3] (loss of hydrogen bromide): broken C1-Br3, C2-H4; formed Br3-H4; reaction energy 93 ± 2 kJ/mol, Ea = 106 ± 2 kJ/mol

C[C@@H](P)[N:1](C)[C@H:2]([CH3:3])[Br:4] → CC(P)[NH+:1](C)[CH:2]=[CH2:3].[Br-:4] (loss of bromide): broken C2-Br4, C3-H5; formed N1-H5; reaction energy 112 ± 3 kJ/mol, Ea = 305 ± 2 kJ/mol

C[CH2:1]C(C1=N[C:4]2=N[C:3]12Cl)=[O:2] → C/[CH:1]=C(/C1=[C:3](Cl)N=[C:4]=N1)[OH:2] (rearrangement): broken C1-H5, C3-C4; formed O2-H5; reaction energy 47 ± 9 kJ/mol, Ea = 247 ± 9 kJ/mol

C[CH2:1]C(=O)[C:2]1=N[C:4]2=N[C:3]12Cl → C[C@@H:1]1C(=O)[C@@:2]12N=[CH:4]N=[C:3]2Cl (rearrangement): broken C1-H5, C3-C4; formed C1-C2, C4-H5; reaction energy -160 ± 3 kJ/mol, Ea = 258 ± 3 kJ/mol

O=[C:2](C[CH3:1])[C:3]1=[N:6][C:5]2=N[C:4]12Cl → O=[C:2]1C[CH2:1][C@@:5]23N=[C:4](Cl)[C@@H:3]2[N:6]13 (rearrangement): broken C1-H7, C2-C3, C4-C5; formed C1-C5, C2-N6, C3-C5, C3-H7; reaction energy -85 ± 3 kJ/mol, Ea = 401 ± 3 kJ/mol

CNS[C:4](S)=[CH2:3].F[c:1]1[nH][cH:2][c-][nH+]1 → CNS[C@:4]1(S)[C@H:2]2[C]N[C@:1](F)(N2)[CH2:3]1 (cycloaddition): formed C1-C3, C2-C4; reaction energy -103 ± 4 kJ/mol, Ea = 69 ± 4 kJ/mol

C=C(S)SNC.Fc1[nH]c[c-:1][nH+:2]1 → C=C(S)SNC.Fc1[nH]c[cH:1][n:2]1 (hydrogen shift, carried by another molecule): broken N2-H3; formed C1-H3; reaction energy -216 ± 4 kJ/mol, Ea = 157 ± 4 kJ/mol


Easiest reactions found, calculated (gas phase, no zero-point energy; reactants and products apart; closed-shell steps only; from a machine-learned potential)

Start: C/C=N\C=N\N.OC1(Br)C=CO1
+++

Exercise.
Give each line above that contains "C2-N6".

Solution.
O=[C:2](C[CH3:1])[C:3]1=[N:6][C:5]2=N[C:4]12Cl → O=[C:2]1C[CH2:1][C@@:5]23N=[C:4](Cl)[C@@H:3]2[N:6]13 (rearrangement): broken C1-H7, C2-C3, C4-C5; formed C1-C5, C2-N6, C3-C5, C3-H7; reaction energy -85 ± 3 kJ/mol, Ea = 401 ± 3 kJ/mol

Gambling is an activity in which two or more people agree to a bet on an uncertain event, such as a sporting game or a scratchcard. They need to agree on the criteria for winning and what they will give in return if they lose.
This can be a lot of fun, and it is often done with friends. It can also be a way to increase income or win extra money.
Many people gamble for these reasons. Others may not be so fond of gambling and still want to play it just for the thrill of it.
It is important to understand how gambling works. There are different kinds of gambling, including the more formal types like football matches or scratchcards. Each type has its own rules and ‘odds’, which are the chances of success and the amount of money you can win.
The odds are a good way of comparing bets and estimating whether it is worth making them. This is why a sports betting shop will usually display the odds of each team.
There are also other ways of predicting the outcome of an uncertain event, such as using dice or playing cards. They are all based on chance and can be very dangerous.
Several studies have shown that gambling can be harmful to your health. For example, it can cause changes in brain chemistry and if left untreated, can even lead to addiction.
It can also be dangerous for families as it can be hard to control and can affect your relationships. It can also make you feel lonely and depressed.
Some people find gambling to be addictive, which can cause negative effects on your mental and physical health. You may need to seek help if you have a problem with gambling, and cognitive behavioural therapy can be an effective way of dealing with the issue.
You can also have a gambling problem if you regularly lose money. This is called pathological gambling and can be treated in the same way as other addictions.
Having a gambling problem can affect your family as well. You might have trouble paying your bills and you could get into debt because of your gambling habits. You might also end up losing a significant amount of money and have to ask for assistance from family members or friends to pay for your expenses.
When you have a gambling problem, it can be very difficult to stop. It can be a very addictive behavior and it is best to seek help as soon as possible.
It can also have a negative impact on your finances and your relationships. If you have a gambling problem, you might be spending a lot of money on things that you don’t need. You might be relying on others to pay for your food and rent. You might have trouble finding a job and you might be having difficulty with your education.
It can be hard to determine the costs and benefits of gambling, but some studies have tried to estimate these. However, these studies are not always accurate and do not take into account the social and economic effects of gambling.